[Input]
~~~
[3,3] sigmatropic shift, calculated (electronic energies, gas phase; closed-shell steps only; from a machine-learned potential, ±0.6 kcal/mol)

barrier, reaction energy in kcal/mol
CNC#COCC=O>>C=COC(=C=O)NC  22.3  -19.2
C#CC(C)SC=C>>CC=C=CCC=S  24.6  -5.0
C=C=C[C@H]1C(=C=O)[C@H]1N>>C=C1C=C/C(=C/N)C1=O  26.4  -71.2
C=CC(C)N=C=NC>>C/C=C/CN(C)C#N  30.5  -6.6
C=CC(C)N=C=NC>>C/C=C\CN(C)C#N  32.5  -5.1
C=C=C(O/C(C)=C\Cl)N(C)N>>CC(=O)C(Cl)CC#CN(C)N  32.8  -18.0
C=CC(=C)OC(=C)F>>C=C=CCCC(=O)F  35.0  -17.9
C=C[C@H]1OC(=S)C[C@@H]1C>>CC1C=CCSC(=O)C1  35.8  -9.0
O=C=C1[C@H](F)[C@@H]2N=N[C@H]12>>O=C1/C(=C\F)C2C=NN12  36.6  -6.1
O=COC1C(=S)OCN1Br>>O=COSC1=CN(Br)CO1  44.3  22.5
C=CN(O)C(C)(C=O)CC>>CC/C(C)=C/OC/C=N\O  47.9  1.7
C=C=CC(C)(C)C(=O)F>>C#CCOC(F)=C(C)C  57.5  35.6

-----

Calculated reaction path (electronic energies, gas phase; ±0.6 kcal/mol)

CC/C=C\C(C)(F)OC → C=O.CCC/C=C(/C)F (loss of formaldehyde)

Start (Å)
C 0.128 1.813 -2.321
C 0.469 0.375 -1.925
C 1.252 0.357 -0.648
C 0.981 -0.208 0.530
C -0.183 -1.055 0.973
C 0.270 -2.336 1.629
F -0.973 -1.408 -0.121
O -0.987 -0.395 1.892
C -1.558 0.821 1.427
H 1.030 2.419 -2.410
H -0.512 2.276 -1.570
H -0.394 1.841 -3.275
H -0.432 -0.220 -1.847
H 1.087 -0.069 -2.711
H 2.177 0.927 -0.692
H 1.686 -0.050 1.339
H 0.891 -2.902 0.939
H 0.841 -2.109 2.527
H -0.606 -2.920 1.900
H -2.122 1.223 2.262
H -2.228 0.639 0.588
H -0.787 1.531 1.130

Saddle point (Å), 52 kcal/mol above the start
C -0.217 2.064 -2.100
C 0.206 0.659 -1.696
C 0.843 0.645 -0.320
C 1.151 -0.508 0.430
C 0.195 -1.480 0.668
C 0.363 -2.617 1.608
F -0.674 -1.775 -0.322
O -0.991 -0.423 1.708
C -1.287 0.719 1.179
H 0.634 2.745 -2.097
H -0.962 2.461 -1.410
H -0.649 2.071 -3.099
H -0.643 -0.020 -1.729
H 0.941 0.275 -2.407
H 1.557 1.457 -0.191
H 1.894 -0.418 1.211
H 0.756 -3.480 1.072
H 1.046 -2.345 2.407
H -0.604 -2.871 2.032
H -1.253 1.587 1.842
H -2.063 0.745 0.406
H -0.217 1.058 0.427

Product (Å), 12 kcal/mol from the start
C 0.760 2.120 -2.716
C 0.950 0.794 -1.996
C 0.368 0.823 -0.582
C 0.598 -0.457 0.157
C -0.339 -1.349 0.462
C -0.203 -2.641 1.176
F -1.629 -1.097 0.113
O -1.450 -0.690 3.671
C -1.576 0.352 3.076
H 1.269 2.927 -2.187
H -0.298 2.378 -2.773
H 1.152 2.084 -3.731
H 0.471 -0.010 -2.556
H 2.013 0.545 -1.942
H 0.827 1.647 -0.029
H 1.609 -0.709 0.448
H -0.573 -3.454 0.554
H 0.839 -2.826 1.422
H -0.788 -2.619 2.096
H -1.261 1.307 3.523
H -2.006 0.391 2.066
H -0.702 1.031 -0.638

Bond lengths, start to saddle to product (Å; atoms in order): C5–O8 1.39, 1.90, 3.46; C9–H22 1.09, 1.35, 3.88; C3–H22 2.95, 1.36, 1.09

-----

Calculated reactions, lowest barriers found (gas phase, no zero-point energy; products apart; closed-shell steps only; from a machine-learned potential)

reaction, barrier, reaction energy (kJ/mol)
C/C=C\[C@H](Cl)[C@H](C)O>>C=C/C=C/C(C)O.Cl,175 ± 2,73 ± 2
C/C=C\[C@H](Cl)[C@H](C)O>>CC/C=C/Cl.CC=O,212 ± 2,74 ± 2
C/C=C\[C@H](Cl)[C@H](C)O>>C/C=C\C=C(/C)O.Cl,215 ± 2,50 ± 2
C/C=C\[C@H](Cl)[C@H](C)O>>C=CO.CC/C=C/Cl,268 ± 2,113 ± 2
C/C=C\[C@H](Cl)[C@H](C)O>>C=CC(Cl)/C=C\C.O,310 ± 2,76 ± 2
C/C=C\[C@H](Cl)[C@H](C)O>>CC[C@@H]1O[C@@H](C)[C@H]1Cl,316 ± 2,34 ± 2
C/C=C\[C@H](Cl)[C@H](C)O>>C[C@H]1C[C@H](Cl)[C@H](C)O1,327 ± 2,-41 ± 2
C#C[C@H]1CC(=C)N[C@H]1C>>C=C=CCC(=C)NC=C,232 ± 3,69 ± 3
C#C[C@H]1CC(=C)N[C@H]1C>>C#C[C@H]1C[C@@H]2CN2[C@H]1C,308 ± 3,64 ± 3
C#C[C@H]1CC(=C)N[C@H]1C>>C#CC(C=C)CC(=C)N,329 ± 3,65 ± 3
C=C(Cl)N(C=S)OC(C)=O>>CC(=O)OC/C(Cl)=N/C=S,141 ± 3,-152 ± 3
C=C(Cl)N(C=S)OC(C)=O>>C=C(Cl)/N=C/SOC(C)=O,187 ± 9,-91 ± 3
~~~

[To do]
Which lines before this have "loss" in them? List them unchanged.

[Result]
CC/C=C\C(C)(F)OC → C=O.CCC/C=C(/C)F (loss of formaldehyde)

Painful knee while running.

My exercise regime consists of 30 mins running, 10 mins of aerobics, 10 mins of sit ups and then 10 mins of yoga. It's been 2 weeks since i started and i'm struggling with running and aerobics now because whenever i start running i get a very painful left knee but i just carry on, however, the pain has stayed for longer and i'm struggling to walk on it today. Does anyone else experience this? Any other suggestions for cardio i could do while i'm waiting for my knee to get better?


  • FitbitConnor
    FitbitConnor Posts: 143 Member
    I would try something low impact like cycling, or rowing, keep the effort/resistance level lower than you would normally for a while. Pain is a warning that something isnt right so i wouldnt ignore it out of hand even more so when you mention knees and running in the same sentence. aching muscles can be worked through but joint pain should really be taken a little more seriously IMO. It shouldnt take too long for you to come back though and if you're used to running on tarmac you could try running cross country once the pain has stopped this helped me a lot :0)
  • lise_webb
    lise_webb Posts: 2 Member
    My boyfriend has a sharp pain in his knee when he runs - he has a physio at work who told him to reduce the amount he's running and slowly increase it. keep your route and footwear consistent, and run 10 minutes, slowly building up by a minute each time you go out. he's been fine since, except for one occasion when he tried to go too fast too quickly and had to start over. you should go and see someone to make sure there's no underlying injury though i think, you don't want to make things worse.
  • redbat
    redbat Posts: 9
    Thanks, cycling is a really good suggestion.. Not something i had thought about before since i used to hate it but this could be a good opportunity to start again. Cross country is definitley a possibility since i love in the middle of nowhere.
    Also,thanks for the great advice lise_webb i'll try that out. I'm regretting pushing through the pain, i haven't been blessed with the best joints in the world so i should've been a bit smarter about this! No pain, no gain though right? :)
  • Sarah219
    Sarah219 Posts: 46
    Hi , i would suggest the cross trainer as a good cardio exercise , it supports you more than running so therefore could be more beneficial to you ! x
  • DogsRule666
    It could be the shoes, but if the pain is that severe, I would recommend see your doctor.
    Their are many type of running shoe on the market, and it really makes a difference which shoe you choose. Depending on your foot, you may require more support or more cushioning. There are some stores around that specialize with running, and con recommend the correct type of shoe for you.

    Also, you could try starting of slowly. Try Couch to 5 k, you can google C25K for more information.
  • kwardklinck
    kwardklinck Posts: 1,601
    If it hurts, back off a little. I always consider pain as a warning from my body. I agree that you can stretch out sore muscles and make them feel better, but joints may require medication and rest. You could try going slower or not going as long and see if that helps. If it doesn't resolve, you should see your doctor.
  • scotty_81
    scotty_81 Posts: 59
    It might help to build your running up slowly instead of going from nothing to the full 30 mins run. The muscles around your knee will need time to build up and support your knee joint. Try something like the Couch to 5k plan.

    You should also look at the way you run. There's loads of stuff on the internet about 'heel striking' (landing on your heel when you run) causing joint problems. I've bought some minimalist shoes and run barefoot on the beach and my knee pain has all but disappeared especially when I run.

    Here's some info to get you started:

    I agree with kwardklinck though listen to your body. Don't carry on if you're in that much pain.
  • redbat
    redbat Posts: 9
    Wow, thanks alot guys. I'm definitley going to look at these things. Couch to 5k seems to come reccomended alot here. I'm also going to buy some decent running shoes, the thought hand't even crossed my mind that could be the problem. Thanks everyone :)
  • annhjk
    annhjk Posts: 794 Member
    If it stops when you stop running (or it did before you pushed to far), it could be your IT band. Google IT band pain and see if that sounds like what you have. If it is, find some good stretches for it. I've heard the foam rollers are great for it. I have one and it seems to have helped.
  • nikiswimr
    nikiswimr Posts: 150 Member
    A frequent cause of knee pain while running, particularly in females is a tight iliotibial band. (Pain would be at the lateral part of the knee almost at the joint of the femur/tibia). The best way to improve this is stretching (most runners sites you can find IT band stretches) and strengthening the quads. I had a lot of trouble with this when I ran a marathon several years ago, but with doing a lot more strength training haven't had any problems recently. But, if your pain persists, see your doctor!